For those of us who worked closely with environmental professionals during the eight years of the Bush Administration, we know that it was a time of declining resources and reduced political support for environmental regulation. It was demoralizing and more than a little scary. Last weekend an excellent piece of environmental reporting by the New York Times writer Charles Duhigg highlighted declining drinking water quality throughout the United States. While New York City’s drinking water appears safe from the threats cited in the Times piece, it provides a clear indication that it is quite dangerous to let our attention ever wander from this critical issue and vital resource.
Summarizing his reporting Duhigg observes that:
“Almost four decades ago, Congress passed the Clean Water Act to force polluters to disclose the toxins they dump into waterways and to give regulators the power to fine or jail offenders. States have passed pollution statutes of their own. But in recent years, violations of the Clean Water Act have risen steadily across the nation, an extensive review of water pollution records by The New York Times found.”
The Times has also created an excellent data base on violations of water pollution rules and state enforcement of those rules. In this region, New York’s legal authorities managed only 6.4 enforcement actions per 100 violations, in contrast to New Jersey’s 53.5 per 100 violations. Connecticut was even worse than New York with only 3.7 enforcement efforts per 100 violations.
Protecting our drinking water is a fundamental function of government. Just as we expect our streets to be safe from crime and our nation protected from the threat of terrorism, our health and welfare also depend on the provision of safe water to drink and clean air to breathe. This is basic and non-negotiable. A Times “quote of the day” last weekend came from this piece, when West Virginia resident, Jennifer Hall-Massey asked “How can we get digital cable and Internet in our homes, but not clean water?”
It is of course not an issue of technical competence, but profit and political will. There is big money in the cable and internet business and plenty of competition. Water supply is a public utility that is delivered by government and funded by use fees and general revenue taxes. This monopoly means that we have no choice when selecting a water supplier. Our water supply is also more fragile and vulnerable than the infrastructure that delivers Internet and cable TV.
The cause of this attack on our water supply is untreated and poorly managed industrial dumping of toxic substances. While this is rampant in the developing world, America, from the mid-1970’s to the late 1990’s made enormous progress in reducing these practices. Apparently, part of the lasting environmental legacy of the Bush-Cheney years is the backsliding reported by the Times in this article.
The new Environmental Protection Agency Administrator, Lisa Jackson is making the right noises about increasing enforcement, and I suspect the New York Times piece will strengthen the hand of environmental professionals inside the agency that are trying to push this agenda. The article also makes the point that the focus on climate change may be pushing attention and resources away from more traditional concerns such as water pollution. I doubt that is true, the real issue is not enough resources are going to either issue.
In any event, the issue of clean drinking water has far more political potency than climate change. Most of the impacts of global warming are in the future, and it is difficult for the average person to understand the connection between cause and effect. Moreover, the causes of climate change come from many places and the impact will also be felt in many places. Water pollution is locally caused and felt. The impact is nearly immediate and some of the impacts, like illness and skin rashes, are very visible. Because climate change is a global problem that crosses all borders, it creates real challenges for our planet’s political system which is based on sovereign nation states. While some water pollution issues cross borders, in the U.S. the borders they cross are mainly state borders rather than national ones.
We know how to keep our drinking water clean. We have laws that require it and institutions capable of administering those laws. What we need is the political will and resources to use those institutions and enforce the laws we have. Unlike climate and health care, the structure is already in place and a national consensus was established long ago to ensure clean drinking water. The challenge to the Obama administration and the EPA is clear. What is less clear is if they are up to the task.

[Task]
Write out the line further on that has "reactant: N=N/C(C=[CH2:1])=C(\".

[Data]
'''
Calculated barriers (gas phase, no zero-point energy; relative to separate molecules; closed-shell steps only)

reactant: C/[C:1](C=N)=[CH:2]/N.FC[N:4]=C=[NH:3]
product: C[C:1](C=N)([CH2:2]N)[N:4](C#[N:3])CF
bonds: broken N3–H5; formed C1–N4, C2–H5
barrier: 40 ± 1 kcal/mol

reactant: C/[C:1](C=N)=[CH:2]/N.N=[C:3]=N[CH2:4]F
product: C[C@@H:1](C=N)[C@H:2](N)[C:3](=N)/N=[CH:4]\F
bonds: broken C4–H5; formed C1–H5, C2–C3
barrier: 42 ± 1 kcal/mol

reactant: CC#[C:1][CH:2]1CCC/C1=C(\C)[OH:3]
product: CC#[CH:1].CC(C1=[CH:2]CCC1)=[O:3]
bonds: broken C1–C2, O3–H4; formed C1–H4
barrier: 50 ± 1 kcal/mol

reactant: C/[C:4](O)=[C:3]1\CCCC1[C:2]#C[CH3:1]
product: C[C@@H:4](O)[C@:3]12CCC[C@H]1[C:2]2=C=[CH2:1]
bonds: broken C1–H5; formed C2–C3, C4–H5
barrier: 65 ± 1 kcal/mol

reactant: CC#CC1CCC/[C:1]1=C(\C)[OH:2]
product: CC#C[C@@H]1CCC[C@H:1]1C(C)=[O:2]
bonds: broken O2–H3; formed C1–H3
barrier: 65 ± 1 kcal/mol

reactant: C/C(=C1\CCC[CH:3]1[C:2]#[C:1]C)[OH:4]
product: CC(C1=[C:3](/[CH:2]=[CH:1]/C)CCC1)=[O:4]
bonds: broken C3–H5, O4–H6; formed C1–H6, C2–H5
barrier: 67 ± 1 kcal/mol

reactant: COCOC/[NH+]=C(/C)[O:1][CH2:2][O:3][CH3:4]
product: COCOC/[NH+]=C(/C)[O:1][CH3:4].[CH2:2]=[O:3]
bonds: broken O1–C2, O3–C4; formed O1–C4
barrier: 73 ± 1 kcal/mol

reactant: F/[CH:1]=[C:2]1/OP1.OC1O[CH:3]=N[PH:4]1
product: O[C@H]1O[C@@H:3]([C@@H:1](F)[C@H:2]2OP2)N=[P:4]1
bonds: broken P4–H5; formed C1–C3, C2–H5
barrier: 26 ± 1 kcal/mol

reactant: C=C1CSC=C=[N:1][S:2]1
product: C=C(C/[S+]=C\C#[N:1])[S-:2]
bonds: broken N1–S2
barrier: 15 ± 2 kcal/mol

reactant: [SiH3][C@H]1C[CH2:3][C@@:2]1(Cl)/N=N\[CH3:1]
product: [SiH3]C(C[CH3:3])/[C:2](Cl)=N/N=[CH2:1]
bonds: broken C1–H4, C2–C3; formed C3–H4
barrier: 60 ± 1 kcal/mol

reactant: C/N=[N:1]\[C@:2]1(Cl)CC[C@@H:3]1[SiH3:4]
product: C/N=[N+:1]1\[C-:2](Cl)CC[CH2:3][SiH2:4]1
bonds: broken C2–C3, Si4–H5; formed N1–Si4, C3–H5
barrier: 65 ± 1 kcal/mol

reactant: O=C(CB(O)O)[S+:1]([CH3:2])[BH3-:3]
product: O=C(CB(O)O)[S:1][BH2:3].[CH4:2]
bonds: broken S1–C2, B3–H4; formed C2–H4
barrier: 73 ± 1 kcal/mol

reactant: O=C[C@@H:4]1CC[C@@H:3]1[O:2][NH2:1]
product: O=C[CH:4](CC[CH:3]=[O:2])[NH2:1]
bonds: broken N1–O2, C3–C4; formed N1–C4
barrier: 56 ± 2 kcal/mol

reactant: N/C(S)=[C:2](\C=[CH2:1])[N:3]=[NH:4]
product: NC(S)=[C:2]=C[CH3:1].[N:3]#[N:4]
bonds: broken C2–N3, N4–H5; formed C1–H5
barrier: 26 ± 1 kcal/mol

reactant: N=N/C(C=[CH2:1])=C(\S)[NH2:2]
product: N=N/C(=C/[CH3:1])C(S)=[NH:2]
bonds: broken N2–H3; formed C1–H3
barrier: 29 ± 1 kcal/mol

reactant: C=C/C(N=N)=C(\[NH2:1])[SH:2]
product: C=C/C(=N\[NH-])C(=[NH:1])[SH2+:2]
bonds: broken N1–H3; formed S2–H3
barrier: 60 ± 1 kcal/mol

reactant: C=C/C(N=[NH:1])=C(/S)[NH2:2]
product: C=C/C(=N\[NH2:1])C(S)=[NH:2]
bonds: broken N2–H3; formed N1–H3
barrier: 82 ± 2 kcal/mol

reactant: CO[C:3](O)(C(C)=[CH2:4])[CH2:2]C=[CH2:1]
product: CO/[C:3](O)=C(\C)[CH2:4][CH2:1]C=[CH2:2]
bonds: broken C2–C3; formed C1–C4
barrier: 37 ± 1 kcal/mol

reactant: C=C(C)[C:3](OC)([CH2:2]C=[CH2:1])[OH:4]
product: C([CH3:1])=[CH2:2].C=C(C)[C:3](OC)=[O:4]
bonds: broken C2–C3, O4–H5; formed C1–H5
barrier: 42 ± 1 kcal/mol

reactant: C=CC[C:1](C(=C)C)([OH:2])[O:3]C
product: C=CC[C:1](C(=C)C)=[O:2].C[OH:3]
bonds: broken C1–O3, O2–H4; formed O3–H4
barrier: 44 ± 1 kcal/mol

reactant: C=CC[C:1](O)(C(C)=[CH2:4])[O:2][CH3:3]
product: C=CC[C:1](O)=C(C)[CH3:4].[O:2]=[CH2:3]
bonds: broken C1–O2, C3–H5; formed C4–H5
barrier: 50 ± 1 kcal/mol

reactant: C=C[CH2:1][C:2](OC)(C(=C)C)[OH:3]
'''

[Answer]
reactant: N=N/C(C=[CH2:1])=C(\S)[NH2:2]